+++
Computed reactions and their energies (gas phase, no zero-point energy; relative to separate molecules; products apart, ions in contact; closed-shell steps only)

reactant: CC[C@@:1]12C[C@@H:2]([NH:3]1)[O:4][C@H:5](O)[O:6]2
product: CC[C:1](C[CH:2]=[O:4])=[NH:3].O[CH:5]=[O:6]
bonds: broken C1-O6, C2-N3, O4-C5
reaction energy: -9.6 ± 0.7 kcal/mol

reactant: CC[C@@]12C[C@@H](N1)O[C@H:1]([OH:2])[O:3]2
product: CC[C@@]1([OH:3])C[C@H](O[CH:1]=[O:2])N1
bonds: broken C1-O3, O2-H4; formed O3-H4
reaction energy: -14.0 ± 0.7 kcal/mol

reactant: CC[C@@]12C[C@@H](N1)[O:1][C@H:2]([OH:3])O2
product: CC[C@@]1(O[CH:2]=[O:3])C[C@H]([OH:1])N1
bonds: broken O1-C2, O3-H4; formed O1-H4
reaction energy: -10.0 ± 0.7 kcal/mol

reactant: CC[C@@]12O[C@@H](O)O[C@@H]([CH2:1]1)[NH:2]2
product: CC[C@@]12O[C@@H](O)O[C@@H]([CH-:1]1)[NH2+:2]2
bonds: broken C1-H3; formed N2-H3
reaction energy: 56.1 ± 0.8 kcal/mol

reactant: C[N:1]([O:2]C#[C:3]CN)[S:4]O
product: C[N+:1]#[S:4](/O)=[C:3](\[C][O-:2])CN
bonds: broken N1-O2; formed C3-S4
reaction energy: -47.2 ± 0.6 kcal/mol

reactant: C[N:1](SO)[O:2]C#CCN
product: C/[N:1]=[S+]/O.NCC#C[O-:2]
bonds: broken N1-O2
reaction energy: -0.9 ± 2.1 kcal/mol

reactant: CC1(F)C[CH2:1]1.N=CC(C=[CH2:2])=[CH2:3]
product: C[C@]1(F)C[C@H:1]1[CH2:2]/C=C(/C=N)[CH3:3]
bonds: broken C1-H4; formed C1-C2, H4-C3
reaction energy: -26.9 ± 0.8 kcal/mol

reactant: C=C(C=N)[CH:3]=[CH2:2].CC1(F)C[CH2:1]1
product: C=C(C=N)[C@H:3]([C@@H:1]1C[C@]1(C)F)[CH3:2]
bonds: broken C1-H4; formed C1-C3, H4-C2
reaction energy: -25.0 ± 0.8 kcal/mol

reactant: CCC1=C(C)[CH:1]([OH:2])[S:3]CO1
product: CC/C(OC[SH:3])=C(\C)[CH:1]=[O:2]
bonds: broken C1-S3, O2-H4; formed S3-H4
reaction energy: 12.2 ± 0.7 kcal/mol

reactant: CC[C:1]1=C(C)[CH:2](O)[S:3][CH2:4]O1
product: CC[CH:1](O[CH:4]=[S:3])/C(C)=[CH:2]/O
bonds: broken C2-S3, C4-H5; formed C1-H5
reaction energy: 6.4 ± 0.7 kcal/mol

reactant: CCC1=[C:1](C)C(O)S[CH2:2][O:3]1
product: CCC([C@:1]1(C)[C@@H](O)S[CH2:2]1)=[O:3]
bonds: broken C2-O3; formed C1-C2
reaction energy: -3.3 ± 0.7 kcal/mol

reactant: CC1=[C:2]([CH2:1]C)[O:3]CSC1O
product: CC(C(O)SC[OH:3])=[C:2]=[CH:1]C
bonds: broken C1-H4, C2-O3; formed O3-H4
reaction energy: 24.9 ± 0.7 kcal/mol

reactant: CPC1=C([CH3:1])CC[S:2][N:3]1C
product: CP/C(C(CC[SH:2])=[CH2:1])=[N:3]\C
bonds: broken C1-H4, S2-N3; formed S2-H4
reaction energy: 6.6 ± 0.7 kcal/mol

reactant: CPC1=C(C)[CH2:1]C[S:2][N:3]1C
product: CPC(/C(C)=[CH:1]\C[SH:2])=[N:3]\C
bonds: broken C1-H4, S2-N3; formed S2-H4
reaction energy: 5.8 ± 0.7 kcal/mol

reactant: CPC1=C(C)[CH2:1][CH2:2][S:3]N1C
product: CP/C(=C(\C)[CH:1]=[CH2:2])N(C)[SH:3]
bonds: broken C1-H4, C2-S3; formed S3-H4
reaction energy: 21.8 ± 0.7 kcal/mol

reactant: CN1SCCC([CH3:3])=C1[PH:2][CH3:1]
product: CN1SCCC(=[CH2:3])C1=[PH:2].[CH4:1]
bonds: broken C1-P2, C3-H4; formed C1-H4
reaction energy: 20.6 ± 0.7 kcal/mol

reactant: C1NN1C[N:2]=[S:1].C[SiH](O)[CH2:3][OH:4]
product: C1NN1C[NH:2][SH:1].C[SiH](O)[CH:3]=[O:4]
bonds: broken C3-H5, O4-H6; formed S1-H5, N2-H6
reaction energy: -19.4 ± 2.1 kcal/mol

reactant: O=C[C@@H]1[C@H:1]2[O:2][O:3][C@@H:4]12
product: O=CC([CH:1]=[O:2])[CH:4]=[O:3]
bonds: broken C1-C4, O2-O3
reaction energy: -93.7 ± 0.3 kcal/mol

reactant: O=C[C@H:1]1[C@@H:2]2O[O:3][C@H:4]12
product: O=C/[CH:1]=[CH:4]/[CH:2]=[O+]\[O-:3]
bonds: broken C1-C2, O3-C4
reaction energy: -4.7 ± 0.3 kcal/mol

reactant: C1C[C:2](=[O:1])C1.CO[CH:3]=C(O)[OH:4]
product: CO[CH:3](C(O)=[O:4])[C:2]1([OH:1])CCC1
bonds: broken O4-H5; formed O1-H5, C2-C3
+++

How many lines before this contain "zero-point"?

1

Andrea U.’s Posts

Andrea U.
on 2/9/12 9:11 pm
Topic: RE: Anyone here with Raynaud's?
Sorry I'm just now responding - the notification email hit my spam box?

Yeah. I stopped coming to OH for a number of reasons. I mostly hang out on FB. I really haven't been blogging much, either. I lost pretty much most of my motivation.

I used to wear my Vibrams all winter long.. as long as I wore my socks when it was super cold. This winter, though, I've had to switch to my Chucks more and more, which is a bit depressing to me as it's a shift for me. It's just not cool. And while I've been used to needing the hot baths to warm up, the absolute blue I turned in NOLA last September was a bit.. shocking. A few times, other people have noted it in passing ("it's odd that you're sitting there and your toes are gray..." "you realize that we're walking around and your hands are blue.. right?") but for the most part, I just notice that they are really, really cold and are slow to pink-up.

Fun times.

Andrea U.
on 2/7/12 1:14 am
Topic: RE: Anyone here with Raynaud's?
Niacin? Hrm. That's a new one to me.

I was conditionally-diagnosed (ie "come back when you turn blue..") a few years ago. Surprise, I got to go back this past September. I was full-on Smurf, and for no good reason. I don't go waxy-white like standard Raynaud's, and some other things are off.. but it's enough I've been given the dx of "idiopathic Raynaud's" and boy is it *fun*.

The standard treatment is calcium channel blockers. And for us, that's 3x a day of the usual one - Nifedipine. And I hated it. Niacin can give you an evil flush all over your body - Nifedipine gave it to me just on my shins, and made them swell up. And didn't help.

I'm on a new med to try and help - a beta-blocker. We'll see. I take it 2x a day.

Be sure you're being seen by a rheumatologist. They are the ones to see you. The best management is to avoid triggers. If you do turn white, warm the area slowly (although, the bath setting you off doesn't count). And then try the different meds. I've heard some have to use nitroglycerine creams/gels on the skin if it gets bad enough.. I don't ever want to get that bad.

Andrea U.
on 11/1/11 6:39 am
Topic: RE: Journey Calcium?
I'm one of the ones who asked questions and was banned for it.

Also, this is a chelate and the makers OF the chelate (Albion) clearly state that chelates only absorb in the duodenum, which is bypassed in RNYers. When asked about this.. yeah, banned.

I have all of this documented on my blog, if you're interested.

Andrea U.
on 10/20/11 10:07 am
Topic: RE: What's considered high on lab work numbers
Wouldn't worry. Range I have is 80-100. Ranges are all going to vary somewhat based on the type of equipment used, the chemical used in processing, etc.

Andrea U.
on 10/20/11 10:03 am
Topic: RE: Vitamin D deficient
You can't get enough D from food - you MUST take D3 supplements. That's the way the surgery works.

When mine was that low, I did Vitalady's D3-50 for 30 days and retested. But that's just me.

Andrea U.
on 10/20/11 10:02 am
Topic: RE: Liquid supplements
Most are not worth the money you'll sink into them. Plus, they taste like crap, and don't have good shelf stability for the minerals and vitamins.

Andrea U.
on 10/20/11 10:01 am
Topic: RE: Citracal ER Calcium pills
These are bad for a whole host of reasons, but I'll give another good one -- these are mostly carbonate.

Andrea U.
on 8/21/11 3:54 pm
Topic: RE: Opurity vits- Question for Vit experts
No. Absolutely not. For many reasons -- including horrible business practices.

If you want the best quality vitamin, you should stick with BA.
Andrea U.
on 8/10/11 1:25 am
Uh, wrong person.

Considering this isn't really for US? Not seeing the point.

Andrea U.
on 6/9/11 9:41 am
Topic: RE: Gummy chewable calcium citracal at Wally World
As long as you stay away from the specialty types (ie the Bone Builder Blend, or the "Heart Health" formula) then you are fine. Those are 100% calcium citrate.

Citracal also has recently come out with a "extended release" version. Stay away from this as well.

Andrea U.
on 6/8/11 9:42 pm
Topic: RE: Gummy chewable calcium citracal at Wally World
These are only tricalcium phosphate. Do not buy these - you cannot utilize them.

Andrea U.
on 6/8/11 10:19 am
Topic: RE: Need help scheduling MEGA DOSES of Vitamins
You were on death's door. He'd cry more if you died. Remind him of this.

Andrea U.
on 6/8/11 8:20 am
Topic: RE: Need help scheduling MEGA DOSES of Vitamins
PTH is parathyroid hormone. TSH is thyroid stimulating hormone.

If your D is crap, your PTH will be high. Which is bad. High PTH means you are pulling calcium into your bloodstream from your bones. Which can mess with your heart -- either too high or not enough left to mess with. So either way, you're in trouble. So good that you're taking the Dry D already.

There is no conversion from carbonyl to heme, but if you are that low? I'd do 3 a day.
Andrea U.
on 6/8/11 8:17 am
Topic: RE: Need help scheduling MEGA DOSES of Vitamins
Vitalady sells it -- and I normally buy from her because she is one of us.

Or you can get it directly from the source at -- And make a note -- I make no money from this. I've just had great results from it.  From a blog post I just did -

HGB – 12.6  (12.0 – 18.0 g/dl)
HCT – 39.7%  (37.0 – 51.0%)
Ferritin – 11.1  (11-137 ng/ml)
Iron – 41  (37 – 170 ug/dl)
TIBC – 310  (265 – 497 ug/dl)
Iron Saturation – 13%  (20-55%)


HGB – 13.13  (12.0 – 15.0 g/dl)
HCT – 38.21%  (35.0 – 49.0%)
Ferritin – 16.3  (6 – 81 ng/ml premenopausal *which seems odd cause post is 14-186….?*)
Iron – 45  (28 – 182 ug/ml)
UIBC – 326  (130 – 375 ug/dl)
TIBC – 371  (180 – 545 ug/dl)
Iron Sat – Not measured


TIBC – 344  ( 250-450)
UIBC – 255 (150-375)
Serum Iron – 89  (35-155)
Iron Sat – 23%  (15-55%)
Ferritin – 23  (10-291 — with a notation that they are changing to 13-150 for Females)


I’ve been on the Proferrin now for a year and a half and I thought I’d throw an update up -

Hgb — 14.0 g/dL  (11.5-15.0)
Hct — 41.9%  (34.0-44.0)
TIBC — 333 ug/dL  (250-450)
UIBC — 217 ug/dL  (150-375)
Serum Iron — 116 ug/dL  (35-155)
Iron Saturation — 35%  (15-55)
Ferritin — 20 ng/mL  (13-150)

It’s obvious the Proferrin is doing its job. All of my numbers are moving upwards.. with ferritin just being a touch sluggish. That’s not that unusual, though.

Hemoglobin up 1.4 points
Hemtacrit up 2.2%
Serum Iron up 75 points
Saturation up 22%
Ferritin up 8.9 points

Andrea U.
on 6/8/11 7:01 am
Topic: RE: blood sugar drop
Welcome to either regular hypoglycemia or reactive hypoglycemia. Very common post-op.

Andrea U.
on 6/8/11 6:44 am
Topic: RE: Vitamin vets-need help buying Vitamin A, please
They're the same, just different labeling.

And how often is based on what your labs say. For me? I need 25,000 IU a day. But my bff runs high on A so taking it would be bad for her.

Andrea U.
on 6/8/11 5:08 am
Topic: RE: Hormel Healthy Shots
Despite most collagen products, this is one that IS a good one for us. It has a PDCAAS of 1.00, which means it is fortified with all of the needed amino acids (predominantly tryptophan, which is what is missing in most collagens).

I have some to try in my fridge.. but I've been hesitant...

Andrea U.
on 6/8/11 5:07 am
Topic: RE: Hormel Healthy Shots
Actually, THESE have a PDCAAS of 1.00

I have the paperwork with testing to prove it.

Andrea U.
on 6/8/11 4:44 am
Topic: RE: Iron supplement question...last time!!
In fact, I just did an update on the blog with my numbers -

HGB – 12.6  (12.0 – 18.0 g/dl)
HCT – 39.7%  (37.0 – 51.0%)
Ferritin – 11.1  (11-137 ng/ml)
Iron – 41  (37 – 170 ug/dl)
TIBC – 310  (265 – 497 ug/dl)
Iron Saturation – 13%  (20-55%)


HGB – 13.13  (12.0 – 15.0 g/dl)
HCT – 38.21%  (35.0 – 49.0%)
Ferritin – 16.3  (6 – 81 ng/ml premenopausal *which seems odd cause post is 14-186….?*)
Iron – 45  (28 – 182 ug/ml)
UIBC – 326  (130 – 375 ug/dl)
TIBC – 371  (180 – 545 ug/dl)
Iron Sat – Not measured


TIBC – 344  ( 250-450)
UIBC – 255 (150-375)
Serum Iron – 89  (35-155)
Iron Sat – 23%  (15-55%)
Ferritin – 23  (10-291 — with a notation that they are changing to 13-150 for Females)


I’ve been on the Proferrin now for a year and a half and I thought I’d throw an update up -

Hgb — 14.0 g/dL  (11.5-15.0)
Hct — 41.9%  (34.0-44.0)
TIBC — 333 ug/dL  (250-450)
UIBC — 217 ug/dL  (150-375)
Serum Iron — 116 ug/dL  (35-155)
Iron Saturation — 35%  (15-55)
Ferritin — 20 ng/mL  (13-150)

Hemoglobin up 1.4 points
Hemtacrit up 2.2%
Serum Iron up 75 points
Saturation up 22%
Ferritin up 8.9 points

Andrea U.
on 6/8/11 4:39 am
A "Bariatric Registered Dietician" and she doesn't know about achlorhydiracs not being able to use calcium phosphate and how prebiotics work?

